Welsh Statutory Instruments
2001 No. 2354 (W.192) (C.80)
The Care Standards Act 2000 (Commencement No. 4) (Wales) Order 2001
The National Assembly for Wales makes the following Order in exercise of the powers conferred by section 122 of the Care Standards Act 2000():
Citation and interpretation
1.—(1) This Order may be cited as the Care Standards Act 2000 (Commencement No. 4) (Wales) Order 2001.
(2) In this Order—
Appointed day
2. 1st July 2001 is the day appointed for section 98 of the Act (individuals providing care funded by direct payments) to come into force in relation to Wales.
Signed on behalf of the National Assembly for Wales under section 66(1) of the Government of Wales Act 1998().
Rhodri Morgan
First Secretary of the National Assembly for Wales
29th June 2001
Explanatory Note
This Order appoints 1st July 2001 as the day on which section 98 of the Care Standards Act 2000 (“the Act”) is to come into force in relation to Wales.
Section 98 of the Act amends the Protection of Children Act 1999 (“the 1999 Act”). The effect of the amendments is:
(a)a local authority in Wales may refer to the Secretary of State, for the purposes of his functions under section 1 of the 1999 Act, an individual who is or has been employed to provide care to a child, where the authority funds that care under section 17A of the Children Act 1989 (“the 1989 Act”)(), if they consider that the individual has been guilty of misconduct which harmed, or placed at risk of harm, a child();
(b)where a person who employs or proposes to employ an individual to provide care to a child under section 17A of the 1989 Act requests the funding local authority to ascertain whether the individual is included in the list kept under section 1 of the 1999 Act (or certain other lists mentioned in section 7 of the 1999 Act) the local authority shall ascertain whether the individual is included in any of those lists;
(c)where a local authority is required to ascertain whether an individual is included in any of the lists mentioned in (b) above it is sufficient for the authority to satisfy itself that, on a date within the last twelve months, the organisation which supplied the individual ascertained whether he or she was so included if the authority also obtains written confirmation of the facts as ascertained by the organisation.
Note as to Earlier Commencement Orders
The provisions of the Care Standards Act 2000 (“the Act”) in respect of which an entry is made in the Table below were brought into force in relation to Wales on the date specified alongside their entry. Those provisions whose entry is followed by “(a)” were brought into force by S.I. 2000/2992 (W.192) (C.93); those followed by “(b)” were brought into force by S.I. 2001/139 (W.5) (C.7); and those followed by “(c)” were brought into force by S.I. 2001/2190 (W.152 ) (C.70 ) .
Provision | Date of Commencement |
Sections 1—5 (c) | 1st July 2001 |
Section 7(7) (c) | 1st July 2001 |
Section 8 (partially) (c) | 1st July 2001 |
Section 9(3)—(5) (c) | 1st July 2001 |
Sections 11—12 (partially) (c) | 1st July 2001 |
Sections 14—15 (partially) (c) | 1st July 2001 |
Section 16 (c) | 1st July 2001 |
Sections 22—23 (c) | 1st July 2001 |
Section 25 (c) | 1st July 2001 |
Sections 33—35 (c) | 1st July 2001 |
Section 36 (partially) (c) | 1st July 2001 |
Section 38(c) | 1st July 2001 |
Section 40 (partially) (b) | 1st February 2001 |
Section 40 (remainder) (b) | 28th February 2001 |
Section 41 (b) | 28th February 2001 |
Sections 42—43 (c) | 1st July 2001 |
Sections 48—52 (c) | 1st July 2001 |
Section 54(1), (3)—(7) (a) | 1st April 2001 |
Section 55 & Schedule 1 (a) | 1st April 2001 |
Section 72 & Schedule 2 (a) | 13th November 2000 |
Section 79(1) (partially) (c) | 1st July 2001 |
Section 79(2) & Schedule 3 (partially) (c) | 1st July 2001 |
Section 79(3),(4) (c) | 1st July 2001 |
Sections 107—108 (c) | 1st July 2001 |
Section 112 (c) | 1st July 2001 |
Section 113 (2)—(4) (a) | 1st April 2001 |
Section 114 (partially) (a) | 1st April 2001 |
Section 114 (remainder) (c) | 1st July 2001 |
Section 115 (c) | 1st July 2001 |
Section 116 & Schedule 4 (partially) (b) | 28th February 2001 |
Section 116 & Schedule 4 (partially) (c) | 1st July 2001 |
Section 117(1) & Schedule 5 (partially) (c) | 1st July 2001 |
The provisions of the Act in respect of which an entry is made in the Table below have been brought into force by S.I. 2000/2544 (C.72) in relation to Wales, as well as in relation to England, on the date specified alongside their entry.
Computed reactant, transition state and product (electronic energies, gas phase; ±0.7 kcal/mol)

CCC/C(O)=C(/C)N → C=C.C=C(O)C(C)N (loss of ethylene)

Start (Å)
C 0.80 1.05 1.88
C 1.41 1.49 0.56
C 0.47 1.26 -0.63
C 0.19 -0.19 -0.88
O 1.26 -0.92 -1.38
C -0.95 -0.84 -0.60
C -1.16 -2.28 -0.91
N -2.07 -0.19 -0.04
H 1.49 1.18 2.70
H -0.10 1.63 2.10
H 0.52 -0.01 1.83
H 1.67 2.55 0.60
H 2.34 0.94 0.38
H 0.91 1.69 -1.53
H -0.47 1.79 -0.47
H 1.69 -0.40 -2.06
H -2.09 -2.41 -1.47
H -0.33 -2.69 -1.48
H -1.25 -2.86 0.02
H -2.65 -0.84 0.48
H -1.83 0.59 0.56

Saddle point (Å), 62 kcal/mol above the start
C 0.79 0.55 1.62
C 1.17 1.60 0.77
C 0.36 1.29 -1.21
C 0.17 -0.08 -1.18
O 1.20 -0.92 -1.54
C -0.75 -0.65 -0.26
C -0.94 -2.14 -0.23
N -1.97 0.08 -0.04
H 1.54 -0.17 1.92
H 0.03 0.74 2.37
H 0.04 -0.32 0.76
H 0.70 2.56 0.87
H 2.19 1.63 0.41
H 1.16 1.70 -1.81
H -0.51 1.93 -1.13
H 1.87 -0.40 -1.97
H -1.64 -2.45 -1.00
H -0.00 -2.66 -0.37
H -1.36 -2.44 0.74
H -2.47 -0.34 0.74
H -1.78 1.04 0.22

Product (Å), 24 kcal/mol from the start
C 0.86 1.29 2.68
C 0.94 2.05 1.59
C 0.14 0.86 -1.99
C 0.43 -0.20 -1.25
O 1.62 -0.86 -1.29
C -0.49 -0.86 -0.26
C -0.99 -2.19 -0.81
N -1.62 0.00 0.04
H 1.34 0.32 2.73
H 0.31 1.61 3.55
H 0.13 -1.07 0.63
H 0.46 3.02 1.54
H 1.49 1.72 0.72
H 0.85 1.27 -2.69
H -0.84 1.32 -1.91
H 2.16 -0.47 -1.99
H -1.61 -2.01 -1.69
H -0.16 -2.83 -1.08
H -1.59 -2.71 -0.06
H -2.29 -0.51 0.61
H -1.32 0.80 0.59

Changing bonds at start, saddle and product (Å; atoms numbered as listed): C1-H11 1.09, 1.43, 3.21; C2-C3 1.53, 2.17, 3.86; C6-H11 2.96, 1.34, 1.10


N#C/C=C/c1ccncc1.[C-]#N → C#N.N#C/[C-]=C/c1ccncc1 (hydrogen transfer between molecules)

Start (Å)
C 0.85 -0.57 1.05
C 1.30 0.60 1.53
C 2.20 0.59 2.64
N 2.93 0.57 3.54
C -0.07 -0.72 -0.08
C -0.57 0.37 -0.80
C -1.43 0.12 -1.86
N -1.84 -1.10 -2.24
C -1.36 -2.13 -1.54
C -0.49 -1.99 -0.47
H 1.17 -1.50 1.52
H 1.02 1.57 1.11
H -0.29 1.39 -0.55
H -1.83 0.95 -2.43
H -1.69 -3.11 -1.85
H -0.13 -2.87 0.06
C 0.37 3.46 0.20
N 0.11 4.55 -0.15

Saddle point (Å), 15 kcal/mol above the start
C 0.82 -0.57 1.01
C 1.26 0.63 1.47
C 2.15 0.58 2.58
N 2.88 0.66 3.49
C -0.10 -0.73 -0.11
C -0.61 0.34 -0.85
C -1.47 0.09 -1.91
N -1.87 -1.13 -2.29
C -1.38 -2.15 -1.58
C -0.51 -2.00 -0.51
H 1.13 -1.51 1.47
H 0.93 2.08 1.00
H -0.34 1.36 -0.61
H -1.87 0.92 -2.48
H -1.70 -3.14 -1.89
H -0.15 -2.88 0.02
C 0.67 3.28 0.63
N 0.40 4.35 0.25

Product (Å), 13 kcal/mol from the start
C 0.82 -0.62 1.01
C 1.25 0.59 1.46
C 2.14 0.55 2.57
N 2.87 0.64 3.47
C -0.09 -0.79 -0.11
C -0.61 0.28 -0.86
C -1.47 0.03 -1.91
N -1.87 -1.19 -2.29
C -1.38 -2.21 -1.58
C -0.51 -2.06 -0.51
H 1.13 -1.56 1.47
H 0.91 2.44 0.96
H -0.32 1.29 -0.61
H -1.86 0.86 -2.49
H -1.71 -3.20 -1.88
H -0.16 -2.94 0.02
C 0.69 3.50 0.65
N 0.43 4.58 0.30

Bond lengths, start to saddle to product (Å; atoms in order): C2-H12 1.10, 1.56, 1.95; H12-C17 2.19, 1.28, 1.13

-----

Calculated reaction energies (electronic energies, gas phase; relative to separate molecules; machine-learned potential, ±0.8 kcal/mol)
Provision | Date of Commencement |
Section 80(8) | 2nd October 2000 |
Section 94 | 2nd October 2000 |
Section 96 (partially) | 15th September 2000 |
Section 96 (remainder) | 2nd October 2000 |
Section 99 | 15th September 2000 |
The article is interrupted here by calculated results:
=====
Addition, calculated (gas phase, no zero-point energy; relative to separate molecules; closed-shell steps only)

barrier in kJ/mol
CN(C)C.CS(=O)/C=C/C#N>>CN(C)CC(C=C=N)S(C)=O  315 ± 9
C=COC.N#C/C=C/C(F)F>>COCCC(C#N)C=C(F)F  163 ± 3
CBC#COC.CN(O)C(O)Cl>>CB[C@@H]([C]OC)[C@@](O)(Cl)N(C)O  276 ± 9
C1=CCC=C1.N#C/C=C/CCl>>N#CC(CCCl)C1C=CC=C1  128 ± 3
N#C/C=C/c1ccc(N)cc1.NO>>N#CCC(NO)c1ccc(N)cc1  170 ± 4
C=CC(N)NC.CNC12N=C1N2>>CN[C@@H](N)[C@@H](C)N1C2=N[C@]21NC  134 ± 4
=====
Section 100 | 2nd October 2000 |
Section 101 | 2nd October 2000 |
Section 103 | 2nd October 2000 |
Section 116 & Schedule 4 (partially) | 2nd October 2000 |
Section 117(2) & Schedule 6 (partially) | 2nd October 2000 |
In addition various other provisions of the Act have been brought into force in relation to England by the following Statutory Instruments: S.I. 2000/2795 (C.79); S.I. 2001/290 (C.17); S.I. 2001/731 (C.26); S.I. 2001/952 (C.35); S.I. 2001/1210 (C.41); S.I. 2001/1536 (C.55); S.I. 2001/2041 (C.68).